Jericho (post-apoc TV show)

Man, the only thing the two have in common is the fact that they're post-nuclear. And Jericho itself wasn't even hit in any way!

Hehe ok agree. The show doesn't have so much brutality as it would need to get close to fallouts world. But it still has some items and turnouts by now, which gotta make you consider F having influenced to it. I'm just hoping they will make multiple seasons of the show. And if they run out of ideas, then just copy maybe mad max, the stand... and fallout :!:
The show is airing again. Latest episodes brought some view and sense to the whole world of jericho. There are apparently 4 different leaders in the USA, and propably with their own armies aswell. I'm hoping so bad there will be some serious fighting later 8 )
- SPOILERS BELOW - (-Sander)

Big surprise, I was right: The black guy was part of the people that detonated the bombs.
- SPOILERS BELOW - (-Sander)

The last few episodes were surprisingly good. I thought it was clever for the marines to show up with a tank, and it turns out they were just a bunch of assholes who beat up real marines, stole their shit , and used their costumes to loot towns. The main people figure it out, though, and now Jericho has a fucking Abraham's hiding in a barn. I liked how the former mayor dude's last words were "you never know when you're gonna need a tank" and walks off into the dark. Interesting note: every episode has mores code and that particular episode ended with "they will need it."
In case anyone was wondering, next week's episode will explain how cities overseas such as London and Paris were also nuked. So it's definitely a worldwide catastrophe, possibly excluding China because they were the first to send aid.
I have been watching the show with great attention... Its available for comcast on demand (for free), and on the jericho website for streaming.

The show is getting bit more into bad things going on in the world, why just a couple of episodes ago SPOILER

down from here.....

There was a little mystery as to the back of this store where a merchant worked, looked like there were a bunch of bunk beds with bloody hand cuffs hooked to them. i am not sure if slavery, or merely prostitution/sex slaves are at work.....

And I do agree on that if people don't want to read spoilers then they shouldn't be here, or at least any farther into the thread than the first bit so they know what the show is about.[/b]

Alright, so we don't exactly have confirmation here, but is anyone surprised that Iran and north Korea are behind this? Yay American media.
Specialist said:
Alright, so we don't exactly have confirmation here, but is anyone surprised that Iran and north Korea are behind this? Yay American media.

If you haven't noticed, at the end, the fake marine said they made it up, or at least made up most of it.
wow man, you obviously have not seen all the episodes

we figured out who did it several episodes ago....
but we haven't necessarily figured out why....
Goweigus said:
wow man, you obviously have not seen all the episodes

we figured out who did it several episodes ago....
but we haven't necessarily figured out why....

The guy said that funding and logistics and the type were provided by Iran and North Korea, so I don't know what you're talking about.
Sovz said:
Specialist said:
Alright, so we don't exactly have confirmation here, but is anyone surprised that Iran and north Korea are behind this? Yay American media.

If you haven't noticed, at the end, the fake marine said they made it up, or at least made up most of it.

Well, that's true. However, the Marine also said that they got some of their news and some of it they made up -- he (probably deliberately) never said what was made up. We still don't know who gave them the materials, funding, or anything else. We have the suspects, but there's no motive.
well its been two episiodes since this was updated, anyways the most recent one tells us all about Robert Hawkins and what hes all about, he lets jake in to what is going on.

i really like the show, alot
Ya this most recent episode is great. And once again our thoughts are confirmed that North Korea and Iran had nothing to do with it.

Not to mention we now have motive. Looks like religion, political and one other reasons (I forget what the third cell's motivation was).
Just finished last episode, it was nice, not that much drama, even though I don't mind the drama parts, finishes the whole in my opinion...
This is picking up speed with the whole Hawkins thing. Very awesome. Can't wait till they have to use the tank.
Magus Zeal said:
Not to mention we now have motive. Looks like religion, political and one other reasons (I forget what the third cell's motivation was).

Not really, those groups were just being used by someone else. Pawns in the grand scheme. Can you really imagine anarchist working with religious zealots or militias who'd want to implant their own order?

Although I do see improvement in the drama aspect of the sow, it's alot less soap-opera-ish.
The Overseer said:
This is picking up speed with the whole Hawkins thing. Very awesome. Can't wait till they have to use the tank.
Heh, use it for what? Intimidation? All it had was fuel. Didn't have any loaded weapons on it.

Lith said:
Not really, those groups were just being used by someone else. Pawns in the grand scheme. Can you really imagine anarchist working with religious zealots or militias who'd want to implant their own order?
Ah, anarchists. That's the third group. I don't think that was it at all. They just wanted to topple the government. Of course, given the current state of the government (in Jericho), they may have their own rule.

How many lines further down contain "COC1"?

~~~
Calculated relative energies of isomers, kJ/mol (gas phase, no zero-point energy; best shapes found; from a machine-learned potential, ±3 kJ/mol)

| isomer | energy |
|---|---|
| CPC1=C(C)CCSN1C | 0 |
| C/N=C(PC)/C(C)=C\CS | 24 |
| C=C(CCS)/C(=N/C)PC | 28 |
| C=C/C(C)=C(/PC)N(C)S | 91 |

| isomer | energy |
|---|---|
| C/C(=C/C(C)[SiH2]P)CS | 0 |
| C[C@H](CS)[C@@H]1P[C@@]1(C)[SiH3] | 32 |
| C[C@]1(C[C@](C)([SiH3])P)CS1 | 52 |
| C[C@]1(C[C@@](C)([SiH3])P)CS1 | 52 |
| C/C(=C/C(C)([SiH3])P)CS | 58 |
| C[C@H](CS)[C@@H]1[SiH2][C@]1(C)P | 88 |


Retro-[4+2] cycloaddition: 12 computed examples (gas phase, electronic energies; products apart; closed-shell steps only; ±0.6 kcal/mol)

barrier, reaction energy in kcal/mol
CC1=CN=C=CO1 | C#CC.N#CC=O | 37.6 | -11.2
COC1=NC[C@H]2[C@@H](O)[C@H]2O1 | C=NC(=O)OC.OC1C=C1 | 61.2 | 42.2
C=C=C1N=C=CCO1 | C=C=C=O.C=CC#N | 16.5 | -32.5
CC(F)C1=C=CSCN1 | C#CC(=N)C(C)F.C=S | 36.0 | 22.5
OC1=COCNC1 | C=C(O)C=O.C=N | 40.0 | 14.6
CC1(CN)C=CNC=N1 | C#C.C/C(CN)=N\C=N | 84.5 | 59.8
C=C1C=CNC(C)O1 | C=C=CC=N.CC=O | 62.4 | 40.7
F[C@H]1OC[C@@H]2N=C12 | C=O.F/C=C1C=N\1 | 57.8 | 28.4
CC1=C=C(Cl)C2(OCO2)SC1 | C=S.CC#CC(Cl)=C1OCO1 | 32.2 | 23.6
C=C1OCC=CN1C | C=C/C=N/C.C=C=O | 40.0 | 19.9
C=C=C1N=C=CCO1 | C#CN=C=C=C.C=O | 41.3 | 19.6
CC1(CN)C=CNC=N1 | C#N.C/C(=C\C=N)CN | 53.7 | 28.8
~~~

1